Page 9 of Dark Angel

“Thank you, Violet,” Matthew winks at the barmaid as she walks back behind the bar, her short purple hair bobbing around her shoulders. Her black Spellcaster Mark visibly inked onto her flesh.

Matthew turns his scant attention back to Lewis, who is looking a bit riled up. “Look, I know you are nervous or… something, but drinking will not help you feel better.” He tries talking some sense into his friend.

“The Carter’s are a very respectable family within the Seraphim world. Valarie’s parents come from some of the most renowned family lines. And Valerie, she is something else. The way she walks so light and graceful, her long blonde-red hair like golden strawberries. The way she smiles at me like nobody else does…” Lewis dazes off into the distance as Matthew narrows his eyes at him, waving his thin hands in front of his friend’s face to break his daydream.

Lewis blinks himself back to reality.

“You clearly feel something for her, so just pick up from where things ended in Oxford, and all will be fine, my friend.” Matthew reassures him as Lewis slumps back into his chair, his glasses falling off the perch of his nose.

“But how will I know if she feels that way about me? Or am I just still a friend in her eyes?”

Matthew leans across the small table between them once again, getting all of Lewis’ attention. “Look Lewis. You’re the smartest person I know our age. I think you are intelligent enough to understand what a girl is trying to say to you.” He smirks and takes another sip of drink. “Besides, we all saw the way she looked at you. It was more than just a friendly way.”

Lewis pushes his glasses back up and shrugs. “Perhaps, but why are girls so confusing? Why can’t they just tell you their emotions, instead of playing with your mind?”

He drinks the rest of that pint as well, slamming the empty glass on the table. Lewis is beginning to look slightly looser in his movements, and his speech is starting to slur. His fingers grab at the buttons secured tightly at his collar, opening them to expose his neck and collarbone as his skin begins to feel heated and clammy from the alcohol.

Pasted in at this point: numbers from a calculation
/*
Lowest calculated barriers found (gas phase, no zero-point energy; reactants and products apart; machine-learned potential)

Start: C=C(CS)CS

| product | barrier (eV) | reaction energy (eV) | kind |
|---|---|---|---|
| CC1(CS)CS1 | 2.29 ± 0.02 | -0.21 ± 0.02 |  |
| C=CCS.C=S | 2.59 ± 0.09 | 1.31 ± 0.02 |  |
| SC[C@H]1C[C@H]1S | 3.33 ± 0.09 | 0.34 ± 0.02 |  |
| C/C(=C/S)CS | 3.36 ± 0.02 | -0.08 ± 0.02 | [1,3] hydrogen shift |
| C=C(C=S)CS.[H][H] | 3.77 ± 0.02 | 1.39 ± 0.02 | loss of hydrogen |

---

Start: C/C(S)=N\O.C/C=C(/C)N1NN1C

| product | barrier (eV) | reaction energy (eV) | kind |
|---|---|---|---|
| C/C(S)=N\O.C=NN(N)/C(C)=C\C | 1.70 ± 0.04 | -1.13 ± 0.04 |  |

---

Start: OC[Si@]1(Cl)SC[C@H]1Cl

| product | barrier (eV) | reaction energy (eV) | kind |
|---|---|---|---|
| C=CCl.OC[Si](=S)Cl | 1.54 ± 0.02 | 1.21 ± 0.02 | retro-[2+2] cycloaddition |
| O[Si@]1(Cl)CSC[C@H]1Cl | 1.98 ± 0.03 | -1.64 ± 0.02 |  |
| O[Si@@]1(Cl)C[C@H](Cl)CS1 | 2.24 ± 0.02 | -2.51 ± 0.02 |  |
| ClCCS[Si]1(Cl)CO1 | 2.58 ± 0.02 | -0.11 ± 0.02 |  |
| Cl.OC[Si]1(Cl)C=CS1 | 2.87 ± 0.02 | 0.73 ± 0.02 | loss of hydrogen chloride |
| C=C[Si](Cl)(CO)SCl | 3.09 ± 0.09 | 0.41 ± 0.02 |  |
| O/C=[Si](/Cl)C(Cl)CS | 3.38 ± 0.02 | 2.37 ± 0.02 |  |

* * *

Computed reactions, easiest found (gas phase, no zero-point energy; reactants and products apart; closed-shell steps only; machine-learned potential, ±3 kJ/mol)

Reactions of FCCSCOC(F)(F)F

| product | barrier (kJ/mol) | reaction energy (kJ/mol) | kind |
|---|---|---|---|
| C=CSCOC(F)(F)F.F | 279 | +54 | loss of hydrogen fluoride |
| COC(F)(F)F.FCC=S | 312 | +97 |  |
| C=S.FCCOC(F)(F)F | 363 | +105 |  |
| CC(F)SCOC(F)(F)F | 393 | +2 |  |


Reactions of C/C=C(/F)S.ClC1C=CN1

| product | barrier (kJ/mol) | reaction energy (kJ/mol) | kind |
|---|---|---|---|
| C[C@@H](C(F)=S)[C@H]1C[C@H](Cl)N1 | 47 | -191 | addition |
| C/C=C(/F)S[C@@H]1C[C@H](Cl)N1 | 85 | -137 | addition |
| C=C[C@@](F)(S)[C@H]1C[C@H](Cl)N1 | 126 | -147 | addition |
| C=C[C@@](F)(S)[C@@H]1C[C@H](Cl)N1 | 126 | -149 | addition |
| CC[C@@](F)(S)[C@H]1C=N[C@@H]1Cl | 132 | -155 | addition |
| CC[C@@](F)(S)[C@@H]1C=N[C@H]1Cl | 136 | -153 | addition |
| C[C@@H]([C@@H]1C=N[C@@H]1Cl)[C@H](F)S | 139 | -144 | addition |
*/

“I will never understand them.” Matthew mutters quietly, bringing his own glass to his lips.

“Do you think I am hopelessly in love with a girl who will never choose to be with me?” Lewis’ eyes are wide with longing and fear.

He looks at Matthew, who is covering his mouth with his hand, to keep himself from laughing out loud. Lewis arches a brow, which sets Matthew off in a flurry of laughter. Lewis just scoffs at him, annoyed and slightly intoxicated.

“Lewis, you’re asking the wrong person. I don’t know anything about a girl’s feelings. I certainly know how to bed them, but nothingwhen it comes to how they are feeling. If you are so worked up about this, why not just ask her yourself?”

“I can’t tell her what I feel before she does! I’ll make a fool of myself, and everyone will find amusement in my displeasure.”

Matthew watches his friend cautiously. Lewis is never like this-in a state of panic. Something is different about this girl. “You won’t make a fool of yourself because she feels the same way. Believe me, you have nothing to worry about, Lewis. Well, perhaps just the headache you are going to have in the morning from all these drinks you’re downing.”

Violet appears again to give Lewis another drink and Matthew just shakes his head, partly entertained, partly concerned for his friend’s well-being.

After taking another few sips, Lewis’ hands start to tremble as he places the pint back on the table and stares at it. His voice cracks a little as he asks, “Why does love make you crazy?”

“Because you can’t control it.” Matthew pauses, sipping again before adding. “At least I won’t need to worry about becoming crazy.” He chuckles lightly to himself.

“Why are you like this? You could have a girl. Any girl really in the Ascendancy, yet you choose to just fool around with them instead.” Lewis frowns at him, the alcohol starting to mess with his mind, making the room sway.

“I choose to live this way because I want to. I don’t wish to be wedded to anyone, but I am glad that you do.” His bright green eyes shining into Lewis’. “If you want my advice, and do take it lightly, I am sure she feels the same way. I mean, how could she not? You are a gentleman and kind and brilliantly clever.”

Lewis perks up a little in his chair as Matthew sees Daisy and Kora strolling into the bar, spotting the two of them immediately. Daisy with her dark skin and perfectly curled black locks shaping her angular face. Kora is shorter, with long coppery hair flowing down her back and hazel eyes that glance around wearily. Matthew waves themover to their table before tapping Lewis on the shoulder in a comforting way.

“Cheer up there. We have company.” He mutters before the girl’s reach the table.

“Evening lads,” Daisy says cheerfully while pulling out a chair and sitting promptly, “all right, what’s wrong with the two of you?” she questions after a few seconds of silence.

“Lewis is nervous because Valarie is in town.” Matthew says, amusingly.

He watches as the girl’s faces light up. “Oh, I adored Valarie when we were in Oxford. She is just darling!” Daisy adds excitedly, pulling her coat off her shoulders and placing it around the back of the stiff chair.

“Am I the only one who has not met the eminent Carter family yet?” Kora confirms with them.

Matthew nods at her, reminding her, "Well, you were too preoccupied to accompany us to Oxford last year."

“That was Clarence’s fault! Who fights Infernals with only their bare hands, you know that is just asking for wounds. I wish I could have gone. You all seemed to have such an exciting time without me.” She slumps back into her seat, folding her arms in front of herself protectively. Turning her attention to Lewis, she softens her face. “So, tell me about this girl, Valarie.”

Lewis leans forward excitedly. “She is lovely, caring, and sweet. I could stare at her all day like she’s the most exquisite oil painting in the whole museum. I’m so nervous. What if I do something stupid when I finally see her again?” He says honestly, sipping more of his frothy beverage before wiping his clammy palms on his trousers.

Daisy shoots Matthew a smirk before continuing. “From what I saw when we were in Oxford, she fancies you, Lewis. And the only stupid thing you are doing right now is drinking up half of the bar!”